[Material]
Calculated relative energies of isomers, eV (gas phase, electronic energies; best shapes found)

CNCC(C)C(=O)NC < CC/C(=N/C)OCNC < C/C=C(\NC)OCNC < C/C=C(/[O-])[NH+](C)CNC
0.00, 1.22 ± 0.03, 1.45 ± 0.03, 2.06 ± 0.03

---

OC1=COCNC1 < C=NCC(O)C=O < C=NC/C(O)=C\O < CNCOC=C=O
0.00, 0.07 ± 0.02, 0.44 ± 0.02, 1.02 ± 0.02

---

COC(C=O)CC#N < COC1C=C(N=O)C1 < CO[C@@H]1CC2=NO[C@H]21
0.00, 3.18 ± 0.09, 3.92 ± 0.02

---

CNC(C)(Cl)C[Si](C)(C)O < CNC(Cl)C[Si](C)(C)OC < CO[Si](C)(C)CNC(C)Cl
0.00, 0.60 ± 0.03, 0.65 ± 0.03

---

N/C=C(\F)C#[N+][S-] < N/C=C(/F)C#[N+][S-] < NC(F)=C=C=NS < NC=C=C(F)N=S < NC(F)C#CN=S
0.00, 0.09 ± 0.09, 0.68 ± 0.09, 1.35 ± 0.09, 1.51 ± 0.09

---

O=C1CSC(=O)C1 < O=C1C=C(O)CS1 < CSC(=O)C=C=O < O=C=CC(O)C=S < OC1=C=C(O)SC1
0.00, 0.05 ± 0.02, 0.68 ± 0.02, 1.77 ± 0.02, 2.19 ± 0.02

[Request]
Write out the material before this again, unchanged.

[Reply]
Calculated relative energies of isomers, eV (gas phase, electronic energies; best shapes found)

CNCC(C)C(=O)NC < CC/C(=N/C)OCNC < C/C=C(\NC)OCNC < C/C=C(/[O-])[NH+](C)CNC
0.00, 1.22 ± 0.03, 1.45 ± 0.03, 2.06 ± 0.03

---

OC1=COCNC1 < C=NCC(O)C=O < C=NC/C(O)=C\O < CNCOC=C=O
0.00, 0.07 ± 0.02, 0.44 ± 0.02, 1.02 ± 0.02

---

COC(C=O)CC#N < COC1C=C(N=O)C1 < CO[C@@H]1CC2=NO[C@H]21
0.00, 3.18 ± 0.09, 3.92 ± 0.02

---

CNC(C)(Cl)C[Si](C)(C)O < CNC(Cl)C[Si](C)(C)OC < CO[Si](C)(C)CNC(C)Cl
0.00, 0.60 ± 0.03, 0.65 ± 0.03

---

N/C=C(\F)C#[N+][S-] < N/C=C(/F)C#[N+][S-] < NC(F)=C=C=NS < NC=C=C(F)N=S < NC(F)C#CN=S
0.00, 0.09 ± 0.09, 0.68 ± 0.09, 1.35 ± 0.09, 1.51 ± 0.09

---

O=C1CSC(=O)C1 < O=C1C=C(O)CS1 < CSC(=O)C=C=O < O=C=CC(O)C=S < OC1=C=C(O)SC1
0.00, 0.05 ± 0.02, 0.68 ± 0.02, 1.77 ± 0.02, 2.19 ± 0.02

5)Sovereign , surprise attack

Cultivation is not only part of becoming stronger. But also on the part of becoming a immortal. Immortal truly don't exist but those really strong people can survive the trial of heaven's for a very large amount of time.

To become really strong one must first stay strong by heart. Cultivation takes huge amount of time. So one must have patience. Otherwise at some point their cultivation may get stagnated or they may have huge backlash due to improper foundation. Also one must not fear death at any cost. At some stages of cultivation they may have to face death. But if they clear that point without fear they will become a peerless expert under the heaven's. That is the most essential point for cultivation. Those that stand now at the summit all know about this point clearly and they have all cleared this point.

For all cultivators who want to become peerless under the heaven's sovereign stage is the starting point. For it to reach that it takes considerable amount of talent, luck and hard work. Most of the martial cultivators under the heaven fail to reach this stage and fade away with time.

In the continent sovereign stage may not be a big one but in the outer part of the continent it is a very big deal. When one starts to reach towards the sovereign stage one undergoes a huge change. One becomes incredibly stronger. Once you reach that stage you will start your footing in the real cultivation world.

For demonic beasts it is very same as well. When a demonic beast reaches that stage it can take it's human form and also forms intelligence. It is a very essential part for it.

And the demonic beast present here was also part of a very ancient clan. That is why 'Shen Duan Yu Han Fang' was slightly surprised.

"hmm? A cripple dares to walk in front of me?" 'Sky Demon Tiger' was sifted it's gaze towards 'Shen Duan Yu Han Fang'.

"hehhe" 'Shen Duan Yu Han Fang' giggled and *woos* went towards 'Sun Yun'.

"are you ok?" he slightly gazed at her.

"I am fine…"" what are you doing here?" she was startled by 'Shen Duan Yu Han Fang'. She was sucked by a strange vortex. So how could he here? Was he also sucked? No! he was not around her. So??

"are you the one who destroyed the vortex and the platform??" 'Sky Demon Tiger' coldly spoke.

"hehhe so??"" really I didn't expect a sky demon tiger to be found here in the outer part of the continent?" he counter spoke.

"hmph!! A mere cripple dares to wander around me??"" it must be due to some artefact that you…."" No matter it is my luck. A ice constitution. It is my luck!!! Hehh" 'Sky Demon Tiger' laughed.

"are you 'Sky Demon Tiger' all so dumb??"

"what???" 'Sky Demon Tiger' howled in rage. How dare this puny human?

"no?? you are hiding here that mean's either you are banished from your clan or you have no aptitude??" 'Shen Duan Yu Han Fang' was mocking him.

"you little!"

*wiss*wiss*wisss* there started violent energy fluctuation in the surrounding. Wherever the shockwaves touched it started to destroy everything in the way.

'Sky Demon Tiger's' were very proud creatures. And this sky demo tiger was cultivating for long more than 'Shen Duan Yu Han Fang'. When it started cultivating 'Shen Duan Yu Han Fang' had not even born. But it was mocked by a human who was a cripple. How could it not be angered? In fact anyone would be angered. And if it did not try to take care of it now some regrets may left and it will affect it's martial dao which is not good.

"let's see what you have got!!" 'Shen Duan Yu Han Fang' dashed forward. He was a martial lunatic from the start. After the incident four years ago he became even more lunatic and started to practice more and more violently.

He was trying to take out his ancient sword. "hmm?" suddenly he noticed something was not right. "crap!!" he tried to turn..

"not good!! Watch out!!" 'Sun Yun's' concerned voice rang out. Before it could reach him…

"ahh!!" a powerful slash hit him from backward and was sent flying towards a nearby rock.

"spatial distortion??" 'Sun Yun' was stunned.

to be continued
